NTIA money vs RUS money

Thanks to Ann Higgins for sending me an article about how legislators are asking the RUS to consider urban need for broadband as well as rural. I’m all for ubiquitous broadband but I have to say that I think the RUS (Rural Utility Service) money is best spent in rural areas. I would feel differently if the RUS was responsible for all of the broadband stimulus money but they aren’t.

The RUS (Rural Utility Service) has $2.5 billion to distribute and they are mandating to spend at least 75 percent in rural areas. Much of which will go to broadband loans and loan guarantees to build infrastructure. (Apparently the RUS said that they thought that all of the money would go to rural areas and that’s what spurred the letter to legislators.)

The NTIA has $4.7 billion to go for grants for programs that will include community technology centers, mapping, building broadband demand.

It seems to me as if urban areas are better served by the kind of funding provided by the NTIA. That the biggest issue in urban areas is training, affordability, access to computers and not lack of physical access to broadband.

Stimulus funding for Windom and surrounding areas?

Thanks to John Shepard for sending me an article on Windom’s plan for stimulus fudning. Actually it looks like it’s Windom, Jackson, Lakefield, Round Lake and other area communities. Folks from those communities recently met with Congressman Tim Walz to talk about the possibilities of pursuing federal funding for a fiber network.

I know that Windom has been looking at expanding fiber to surrounding communities. I know that sadly Jackson was not interested (at least with their own money). There is a city council meeting in Red Wing on Monday to discuss the option.

Blandin Broadband Stimulus Pre-Planning Meeting Notes

Yesterday’s Broadband Stimulus Pre-Planning discussion started with the following presentation on the Blandin Foundation (brief), an update on the what’s going on with the stimulus funding (what little we know) and info on Blandin’s interest in helping to draw broadband money to Minnesota.

I took dictation-type notes at the meeting – and if you want it I can send them to you. I thought the meeting went very well. It was clear that people were interested in meeting to talk about opportunities – but the meeting was more brainstorm than agenda so I thought it might be more helpful for me to try to organize and summarize what happened.

I’ll start with who was there. The group was pretty diverse and included broadband service providers and consultants, applications folks, community organizations, local government folks, people from health care and more. (If you want to get on the invitation list, one way is to join the Minnesota Broadband Coalition.

Who wasn’t there? Leadership from the State. Folks were there from various State organizations but people noted that getting support and leadership from key positions in the State would be helpful.

Several organizations mentioned an interest in funds but were either waiting to hear more or wanted to learn more. (Note for readers: no one knows that much. The criteria for funding have not been unveiled; indications are that criteria haven’t been developed yet. So if you feel as if you don’t know enough – you’re right but you’re not alone.)

Here are comments related to the funding programs:

The funds that we are talking about are for implementation – not ongoing costs. So how do we maintain and sustain any systems we put into place?

There are many buckets of money. States that can engage in a cooperation effort will look best.

NTIA traditionally gives a shorter time to compete the applications than is required. It sure seems as if there will be a benefit in getting in on the first round. The pool of applicants is only going to get larger.

Here are comments related to getting State leadership involved:

There isn’t any leadership at the State taking this on. But we need to talk to them to leverage existing and future State efforts.

Maybe the Minnesota Broadband Coalition should take folks into the Governor’s office to talk about how to be smart with prepping the ground for broadband. For example – maybe we could talk to the Governor about laying fiber when they are building roads.

U-reka Broadband is talking to MNDOT about these issues. The opportunity to collaborate is the opportunity to turn the $4.7 billion into more, sustainable funds.

The state network is the key provider to maybe people (starting with MNSCU). OET has not taken a lead but there might be an opportunity there. Adequate staffing might be an issue for them.

What projects or plans folks have in place (Note: some people mentioned their own programs, some volunteered programs of others. I didn’t distinguish between the two here.):

MNSCU is has campuses everywhere. Maybe that’s a place to start.

There is an interest in funding in the libraries. There are a lot of people without broadband and the library fills the gap. But the libraries are waiting to get the details. Even keeping libraries open longer would help.

There’s been an effort to connect libraries with City Hall with fiber – such as done in Roseville. But now we need to get clusters of communities connected. How can we capitalize on the work that’s been done? We have the expertise but not the staff that others have talked about.

SISU Health Network is working with 70+ institutes now but hoping to work with 200+. The goal is to create a tele-health network across the region. They need a private network – secure, encrypted and stable. Match funds are an issue for the various sites (regional health care, not-so-regional health care centers).

Extension Services are on the ground but they are in transition due to staff changes. They do well when the community is ready to go – but staffing is an issue (to help communities that aren’t ready). And they are waiting to hear what’s coming up.

Native Star Network from the White Earth Community wants to build a network that provides access to the community, provide training, teach people how to access broadband at home, access for healthcare.

The Greater Minnesota Telehealth Collaboration went through a process a bit like this a couple of years ago. They collaborated quickly (whoever was ready was welcome) to pursue funding. Lesson learned from healthcare – You need to pay for statewide collaboration. Funding from the top down is a better way to get people to collaborate than to fund locally and then trying to collate those funds into a sustainable network.

Advice for working together:

Referencing others’ work is a good way to demonstrate cooperation.

We need to look at everyone’s interest – the common ground is transport. If we can create a common transport – that helps. Everyone carves out a niche and doesn’t want to give ground – but collaboration would offer a bigger benefit. So maybe sharing the pipes opens us up.

We need leadership. Telecommunications connects communities. Then we can worry about how to do what we need. The biggest players (schools, hospitals, governments) need to recognize that a pipe is a pipe.

Technology isn’t the only barrier. Dealing with so many entities has set up legislative (and other seemingly arbitrary) barriers. The FCC (with previous funding) has set up a situation where sectors cannot work together – and that is closing doors for rural areas.

There’s probably 20 percent savings on everyone’s project is they collaborate.

Empowering community members is an important aspect. But it takes a strong community. Can we do a social network map that might help forecast which communities will succeed? The League of Minnesota Women Voters is another group with grassroots connection. We need to make sure that the tie is made between the tech details and the impact on community members.

Minneapolis Wireless had a community component – led by AmeriCorps workers. Maybe that can be replicated on a statewide basis. Does that fit the rule making?

Blandin is a good impartial convener – we need to get State folks to the table.

FCC starts conversation on National Policy

Last week, The Federal Communications Commission began the process of developing a national broadband plan that will seek to ensure that every American has access to broadband capability. (Mike O’Connor wrote a more timely post on the topic with some great links.)

They are looking for input from all stakeholders: consumers, industry, large and small businesses, non-profits, the disabilities community, governments at the federal, state, local and tribal levels, and all other interested parties. The Commission must deliver the plan to Congress by Feb. 17, 2010. You can get a list of information they are looking for in the Notice of Inquiry. The topics range greatly – from high level to specific. (I was going to pull out the specific questions – but the list got too long and not as helpful as reading it from the horse’s mouth.)

It’s a great opportunity to chime in!

Ars Technica mentions an earlier opportunity for community where the FCC asked for more help in terms of helping them serve the NTIA and RUS, specifically they were/are looking for:

  1. the definition of “unserved area,”
  2. the definition of “underserved area,”
  3. the definition of “broadband,”
  4. the non-discrimination obligations that will be contractual conditions of BTOP grants,
  5. the network interconnection obligations that will be contractual conditions of BTOP

I mention this because I think the earlier questions (definitions et al) will be the basis of funds distribution and scaffolding for the National Broadband Plan. So if you want to comment at the very fiber of the plans (National broadband and funds distribution) I’d look at the earlier opportunity. If you had more detailed advice, look to the more recent opportunity.

Or you could send your comments directly to the NTIA/RUS, which is what others have done – such as Blandin and Main Street Project, Institute for Local Self Reliance and others.

Stimulus Hopefuls in SE Minnesota

The Rochester Post-Bulletin wrote yesterday about three entities in Southeastern Minnesota that have expressed an interest in pursuing funds from the American Recovery and Reinvestment Act. Hiawatha Broadband Communications (HBC), Goodhue County and the Southeast Minnesota Network, a consortium of nine area school districts are pursuing funding.

The funding entities (NTIA and RUS) are still working out the details and criteria for funding projects. In the article HBC CEO Gary Evans points out that one of the big issues with the criteria will be the definition of broadband. “Evans predicts there will be a “tremendous battle” waged around the question of what is broadband. Incumbent Internet providers, hoping to protect their turf, are likely to push for a loose definition, arguing that whatever it is they are providing is sufficient.”

BroadbandCensus tackled the same topic at the end of last week while recapping some of the NTIA/RUS roundtable discussions they have been having about the stimulus funding and creating opportunities for funding projects.

No definitions have been set yet – but the suggestion has been made by some that hard fast numbers are required. Without finite numbers, the claim is that we won’t be able to measure of manage success of projects. This is an interesting perspective. I’ve seen the Minnesota Task Force begin to discuss this topic – should they use a number to define broadband? Should they come up with a tiered definition? Should they tie the definition to broadband applications? Should they wait to see what the Feds come up with?

Some folks say nothing short of fiber will do. Some folks say only wireless will be affordable. Some folks feel like any improvement in some areas will be good; while others say let those unserved (and underserved) use the stimulus money to leapfrog into the future.

The devil is in the detail – but has Gary points out, the details are going to start with the definitions of broadband, unserved and underserved.

Value Statement from the Minnesota Broadband Task Force

=====
Isomers by computed energy, kcal/mol (electronic energies, gas phase; best shapes found; ±0.6 kcal/mol)

C=N/N=C\C(=S)NC  0.0
CNC1C=NN=CS1  4.7
CNC1=CN=NCS1  5.0
C/N=C1/CN=NCS1  6.1
C/[NH+]=C1/C[N-]N=CS1  23.1

---

CC1=CC(C)(C(=O)Cl)CN1  0.0
CC1=NCC(CC(O)Cl)=C1  7.6
C=C1C=C(CC(O)Cl)CN1  16.2
CC1=C[C@@]2(CN1)C[C@@]2(O)Cl  28.8

---

CCC(C)(C)OP  0.0
CC(C)(C)COP  0.1
CC(C)(O)CCP  4.5

---

CC(=[NH2+])[C@@H]1[BH2-][C@@H]1O  0.0
B[C@H](C=O)[C@@H](C)N  2.8
C=[BH-]/[O+]=C/C(C)N  15.4
B[C@@H]1O[C@H]1[C@@H](C)N  20.6
C[C@@H](N)[C@H]1[BH2-]C=[O+]1  28.2

-----

Ring closure (ring of 6), calculated (gas phase, no zero-point energy; machine-learned potential)

(barrier; kJ/mol)
C=C/C=C(/NO)C(=C)C>>CC1=C(NO)C=CCC1  129 ± 3
C=NC#CC(N)=C=N>>N=C1CN=C=C=C1N  171 ± 3
C#CN=C=C=C=C=O>>O=C=C1C#CN=C=C1  214 ± 9
O=C=C(Cl)C#CC(=O)O>>O=C1OC(O)=C=C=C1Cl  156 ± 3
=====

blog_taskforceI’ve heard from a few people who plan to attend the Ultra High-Speed Broadband Task Force on Friday, which is great news. The more the merrier!

I’m looking forward to hearing from the health care folks on the agenda. I notice that the task force also plans to talk about their value statements – they have given me permission to share the notes from previous discussions on value statements here. It’s a work in progress.

In my opinion the discussions the task force has had on the value statements have been the most interesting conversations they have had. There are some value statements that everyone can agree to quickly – there are others that are open for greater discussion. There are 2 topics so far that have been particularly sticky:

  1. Broadband should be treated as a utility and available to every home, government entity, institution and business in the state, regardless of location, regardless of cost to bring it to the site. The Internet is used as a means, and sometimes the only means, of business, communication, and government services. Minnesota currently denies many citizens access simply on the basis of location and this Task Force needs to address that. “Almost everywhere” is not good enough.
  2. Competition (We value market competition and not sole source providers to achieve affordability and choice of services)

There are a couple of other issues that seem to be open for greater discussion but from what I’ve heard – these are the potentially hot topics.

I’ve also included the task force’s notes on their criteria for selecting broadband projects for the stimulus funding. (You can get a list of potential projects on the Urban Users’ blog.) This too was an interesting conversation last month; I think because the underlying basis for the criteria relates so directly to the value statements. (This document is also a work in progress.)

Federal Broadband Stimulus Webcast

Today, there was a webcast of federal officials discussing the broadband stimulus funding programs. The USDA, NTIA and FCC participated in this joint meeting. Over 2300 people were online viewing this meeting in real time.

The officials provided an update of program details and timing while launching the public comment period. The 90 minute program is available on demand if you would like to take in this full discussion. If you want to understand the details of the broadband stimulus legislation, I suggest that you take a look here.

Here are some of the details:

NTIA: Their goals are to: 1) Close the broadband gap; 2) Stimulate investment; 3) Create jobs; 4) Serve public entities; and 5) Increase public understanding of broadband applications. They stressed a connection to the other stimulus goals of transportation, smart grid, e-health, etc. There is a focus on the undefined terms of “unserved” and “underserved”.

NTIA has over $4 billion dollars for broadband. Of that amount, up to $350 million will be used specifically for broadband mapping (no details on how that will be done), $200 million for public computer centers; $250 million for innovative broadband projects. The balance of over $3 billion will be available for available for telecommunications infrastructure. Applicants can include state governments, other political subdivisions, non-profits and foundations. NTIA can award funds directly to private sector providers if they choose.

The timing on NTIA funding is tentative, but they anticipate three funding rounds. Their first funding announcement (NOFA – Notice of Funds Available) will be sometime between April and June, 2009, with the other cycles in the fall 2009 and spring 2010. All grants will be competitive; each state must receive one grant. Key criteria: Affordability, Speed of Service, Service for health care, education and small business.

The USDA funds are on about the same timetable. They have $2 billion dollars to allocate through loans and grants. Their priorities are rural (areas with 75% rural) without adequate broadband to support job creation. They also have a priority to increase competition by supporting projects that enable multiple providers and serve areas with high percentages of people with no access to broadband.

Both programs call for high levels of monitoring to ensure program standards. Applicants can apply to both NTIA and USDA. Collaborative projects are encouraged.

The FCC is responsible for developing a national broadband plan and they are beginning to get that organized. Their first report to Congress is due in May 2009.